Voting locations a key to elections
Published 12:00 am Friday, August 6, 2004
The City of Greenville is only three weeks away from municipal elections.
Tuesday Aug. 24 citizens of Greenville will go to the polls to elect representatives for the City Council for Districts 1, 2 and 3.
____________
Loss of ketene, calculated (gas phase, no zero-point energy; products apart; closed-shell steps only)

(barrier, reaction energy; kcal/mol)
C=C(O)O/C=C/C>>C=C=O.CCC=O  36.4 ± 0.3  +2.6 ± 0.3
C=C(O)O/C=C/C>>C/C=C/O.C=C=O  47.3 ± 0.3  +11.3 ± 0.3
C/C=C(/S)CC(C)=O>>C=C(S)CC.C=C=O  62.7 ± 0.6  +28.7 ± 0.6
C=CC(N)(Cl)C(C)=O>>C/C=C(\N)Cl.C=C=O  72.9 ± 0.6  +27.7 ± 0.6
C=C(O)C(=O)CCC>>C=C=O.CCCC=O  107.3 ± 0.3  +26.3 ± 0.3


Loss of methanethiol, calculated barrier and reaction energy (gas phase, no zero-point energy; products apart; closed-shell steps only; machine-learned potential)

(barrier, reaction energy; kcal/mol)
CSC(C)(C)P(C)CP | C=C(C)P(C)CP.CS | 68 ± 2 | 23 ± 1
CSC(C#CC=O)CO | CS.O=C=C=C=CCO | 66 ± 1 | 26 ± 1
C=NSC(C)(NO)SC | C=NS/C(C)=N\O.CS | 48 ± 1 | 6 ± 1
CSC1CNC=C1CO | CS.OCC1=CCN=C1 | 49 ± 1 | 14 ± 1
CS[C@@H](S)[C@@H](C)CO | CC(C=S)CO.CS | 36 ± 1 | 21 ± 1
N/C=C(/Cl)C(N)CS | CS.N=C/C(Cl)=C/N | 53 ± 1 | 12 ± 1
CCC(C)=C=C(SC)C(C)O | C=C(C#CC(C)O)CC.CS | 61 ± 1 | 27 ± 1
C[C@@](O)(CS)[C@H](N)Br | CC(=O)C(N)Br.CS | 88 ± 1 | 14 ± 1
CS/C(O)=C(/C)C(C)F | CC(=C=O)C(C)F.CS | 46 ± 1 | 17 ± 1
COC1(SC)CC1 | COC1=CC1.CS | 81 ± 1 | 50 ± 1


Isomers by computed energy, kcal/mol (electronic energies, gas phase; best shapes found; machine-learned potential, ±0.7 kcal/mol)

CC[C@]12CN(S[C@@H]1C)[C@@H]2N < C/C=C(\CC)CN(S)C=N < C/C=C(/CC)CN(S)C=N < C=CC(C=N)(CC)CNS < C=C[C@]1(CC)CN(S)[C@@H]1N < CC[C@@]12CN(S)[C@@H]1N[C@H]2C
0.0, 1.5, 2.0, 8.4, 11.9, 20.0
____________
The text goes on here.
However, if you do not know what district you are in it may not be that simple.
Knowing what district you reside in makes all the difference in the world, according to Election Manager Linda Vandenbosch.
/*
Easiest reactions found, calculated (electronic energies, gas phase; products in contact; machine-learned potential)

reaction, barrier, reaction energy (kcal/mol)
OC(=[OH+])CS >> O=C(O)C[SH2+]  8.8 ± 0.4  8.2 ± 0.4
OC(=[OH+])CS >> O.[O+]#CCS  53.1 ± 0.3  18.7 ± 0.4
OC(=[OH+])CS >> O=C([OH2+])CS  54.3 ± 0.3  23.2 ± 0.4
OC(=[OH+])CS >> OC(O)=C[SH2+]  59.9 ± 0.4  21.0 ± 0.4
C=C(C)CC(O)=[OH+] >> C[C+]1CC(O)(O)C1  44.8 ± 0.3  40.2 ± 0.3
C=C(C)CC(O)=[OH+] >> C=C(C)CC#[O+].O  52.9 ± 0.3  16.0 ± 0.3
C=C(C)CC(O)=[OH+] >> C=C(C)/C=C(/O)[OH2+]  86.4 ± 0.3  41.3 ± 0.3
CCC(O)=[OH+] >> CCC#[O+].O  50.3 ± 0.2  11.6 ± 0.2
CCC(O)=[OH+] >> C=CC(O)=[OH+].[H][H]  80.8 ± 0.2  37.3 ± 0.2
CCC(O)=[OH+] >> OC1([OH2+])CC1  86.7 ± 0.2  47.9 ± 0.2
OC(=[OH+])CCCl >> O=C([OH2+])CCCl  38.7 ± 0.4  20.3 ± 0.4
OC(=[OH+])CCCl >> O.[O+]#CCCCl  57.1 ± 0.4  18.5 ± 0.4
OC(=[OH+])CCCl >> O[C@@]1([OH2+])C[C@@H]1Cl  98.7 ± 0.5  50.9 ± 0.4
OC(=[OH+])CC1CC1 >> OC1(O)C[CH+]CC1  40.9 ± 0.3  21.7 ± 0.3
OC(=[OH+])CC1CC1 >> O.[O+]#CCC1CC1  52.7 ± 0.3  15.9 ± 0.3
CSCC(O)=[OH+] >> C[SH+]CC(=O)O  4.0 ± 0.4  -0.4 ± 0.4
CSCC(O)=[OH+] >> C[SH+]C=C(O)O  53.4 ± 0.5  13.3 ± 0.4
CSCC(O)=[OH+] >> CSCC(=O)[OH2+]  54.9 ± 0.4  23.1 ± 0.4
CSCC(O)=[OH+] >> CSCC#[O+].O  57.0 ± 0.4  19.2 ± 0.4
CSCC(O)=[OH+] >> O.OC12C[S+]1C2  82.7 ± 0.4  22.0 ± 0.4
*/
It affects whom you will vote for as well as where you vote.
A verbal description can be confusing. Fortunately, Greenville City Hall provides a color-coded map for a simpler explanation.
Here are the district lines for the elections to be decided on Aug. 24.
District 1
District 1 begins at the point where Pineapple Highway (Highway 10) intersects the west line of the city limits and runs east along the north side of Pineapple Highway to Administrative Drive.
From there it runs north along the west side of Administrative Drive to Oak Street and east along the north side of Oak Street to North Perry Street. It then runs east to the North side of Oak Street to South Perry Street and north along the west side of South Perry Street to Gamble Street. From here the boundary runs east along the north side of Gamble Street to North College Street and north along the west side of North College Street to Fort Dale Road. The district then continues northwesterly along the west side of Fort Dale Road to Claythorne Drive and west along the south side Claythorne Drive to Forest Court. Then north along the west side of Forest Court to Forest Drive where it continues east along the north side of Forest Drive to Fort Dale Road.Then north along the west side of Fort Dale Road to North Perry Street and east and south along the side of North Perry Street to Country Club Drive. From there it continues east and south along the north side of north Perry Street along the north side of Country Club Drive to Glendale Avenue and east and north along the north and west side of Glendale Avenue to the Greenville Bypass. The line continues from the Greenville Bypass west along its south side to Fort Dale Road and north along the west side of Fort Dale Road to the intersection with Braggs Road. It continues north along the west side of Braggs Road to the point where the same intersects the north line of city limits and west along the north city limit line to the point where the same intersects the west city limit line. From there it goes along the west city limit line to the point where the same intersects Pineapple Highway, the point of beginning.
Residents of this district would vote at the Butler County Board of Education office.
District 2
District 2 begins at the point where North Perry Street intersects Fort Dale Road and runs east and then south along the south side of North Perry Street to Country Club Drive. From there it goes east and then south along the south side of Country Club Drive and west and north along the south and east side of Glendale Avenue to the Greenville Bypass.
It continues southeasterly along the south side of the Greenville Bypass to the centerline of the CSX Railroad right of way and southwesterly along the centerline of the CSX Railroad to Fort Dale Street and southeasterly along the west side of Fort Dale Road to Cedar Street.
The line continues east along the south side of Cedar Street to North Conecuh Street and south along the west side of North Conecuh Street to the intersection thereof with East Commerce Street north of the Butler County Courthouse and around the west side of the Butler County Courthouse to South Conecuh Street.
The line then continues south along the west side of South Conecuh Street to East Parmer Street and west along the north side of east Parmer Street to Government Street to the intersection of Bolling Street. The line then continues southwesterly along the north side of Bolling Street to the intersection of South College Street and north along the east side of South College Street to West Commerce Street and west along the north side of West Commerce Street to Water Street.
It continues north along the east side of Water Street to Gamble Street and along the east side south side of Gamble Street to North College Street and north along the east side of North College Street to Fort Dale Road.
From there the line continues northwesterly along the east side of Claythorne Drive to Forest Court and east along the south side of Forest Drive to Fort Dale Road and north along the east side of Fort Dale Road to North Perry Street, the point of the beginning.
Residents of District 2 will vote at the City Hall Council Chamber.
District 3
District 3 begins where Braggs Road intersects the north city limit line and runs southeasterly along Braggs Road to the intersection of Fort Dale Road. It continues south along the east side of Fort Dale Road to the Greenville Bypass and east along the north side of the Greenville Bypass to the point where the same intersects the centerline of the CSX Railroad right of way. Then southwesterly along the centerline of the CSX Railroad right of way to Fort Dale Road and southeasterly along the north side of Fort Dale Street to Cedar Street.
From there the line moves east along the north side of Cedar Street to North Conecuh Street and south along the east side of North Conecuh Street to East Commerce Street. The line then runs east along the north side of East Commerce Street to Cunningham Street and south along the east side of Cunningham Street to the point where the same intersects the centerline of the bed of Tanyard Branch. It continues south along Tanyard Branch until it empties into Persimmon Creek and south along Persimmon Creek to the south city limit line and east along the south city limit line to the east city limit line. The line then runs north and east along the eastern city limit line to Lakeberry Road and north along the west side Lakeberry Road to its intersection with Norman Road. The line then continues east along the north side of Norman Road to Luverne Highway and west along Luverne
Highway and north along the east city limit line to Holyhill Road and west along the southside of Holyhill Road across U.S. Highway 31 and Persimmon Creek. The line then follows the north city limit line to Braggs Road, its point of beginning.
Voters in District 3 will cast their vote at the Butler County Health Department.
Trying to read the boundaries can be very confusing. &uot;Citizens are encouraged to come to City Hall and view the map in the lobby for an easier answer,&uot; Vandenbosch said.
She also asks people to take note of these important dates:
n Friday Aug. 1-last day to register to vote for the Aug. 24 election.
n Aug. 19-Last day to make an application for an absentee ballot.
n Aug. 23-Last day to post mark an absentee ballot or for a voter to deliver his or her ballot to the City Clerk’s office.
Polls will remain open from 7 a.m. until 7 p.m. on Election Day.